I’m always amazed at how a few days at the beach can regenerate many things within me. There is nothing like the beach for rest and solitude, something Dennis and I liked to do every year in the fall when kids were gone back to school and the snow birds were just arriving. I’m reminded that life, like the ocean, has things that are hidden beneath the surface yet there is JOY and COMFORT in it’s rhythmic motion.
The ocean is the beauty of God’s Hand. The sound of Restoration. The resemblance of life’s HIGHS and LOWS and the sand surrounding it all where you can make footprints of your life. The sound of seagulls ringing in your ears and the sunrise and sunset reminding us that another day has come and gone.
I was blessed a couple of weekends ago to share this trip with my SISTERS in Christ. You know the ones you can pray and praise with without limits. The ones that Love you no matter what. It was such an honor to share in a devotional time which included YOGA #yogafaith. It was a time of sweet fellowship.
On Saturday I chose to stay at the house and REST. It was much needed. I walked and talked with GOD along the beach and reminisced on memories of LIFE. I sat on the edge of the beach and meditated on God’s word and prayed about things to come. As many of you know I love to write so I was jotting as God was piercing my heart. This is what I got.
Poem October 2017-
Life thrusts our hearts like waves and wind, only for Him to bring us peace again;
In the bottom of the ocean there are mysteries, it’s deep and dark where we cannot see;
In the dark we feel afraid and alone, In the depths of that fear we begin to groan;
From the muck and the mire you surround us with your love, pulling us up with mercy from above’;
Higher than the mountains, greater than the sea, Your love oh God carries me:
The empty chairs reminded me that GOD always has a seat for us. The shadow picture made me think of the imprint we leave on the world. An outline of our lives and The double H means your halfway Home. ha
Isaiah 43:2 “when you go through deep waters, I will be with you.”

The page is interrupted here by a table of results:
=====
Calculated reaction energies (electronic energies, gas phase; reactants and products apart; closed-shell steps only)

CC(C)/C(=[N:1]/C)[NH:2][S:3][CH3:4] → CC(C)C([NH:1]C)=[NH:2].[S:3]=[CH2:4] (fragmentation): broken N2-S3, C4-H5; formed N1-H5; energy change 49 ± 3 kJ/mol

C=COC[O:1][NH:2][CH3:3] → C=COC[OH:1].[NH:2]=[CH2:3] (fragmentation): broken O1-N2, C3-H4; formed O1-H4; energy change -71 ± 2 kJ/mol

C1=CC1C([CH3:3])=[O:4].C[C:1]#[C:2]/N=C\P → C/[CH:1]=[C:2](\N=C/P)[O:4]C(C1C=C1)=[CH2:3] (addition): broken C3-H5; formed C1-H5, C2-O4; energy change -72 ± 4 kJ/mol

CC#C/N=C\[PH2:1].C[C:2](C1C=C1)=[O:3] → CC#C/N=C\[PH:1][O:3][CH:2](C)C1C=C1 (addition): broken P1-H4; formed P1-O3, H4-C2; energy change -65 ± 4 kJ/mol

C=N[C:1](OC)([OH:2])[O:3]NC → C=N[C:1](OC)=[O:2].CN[OH:3] (fragmentation): broken C1-O3, O2-H4; formed O3-H4; energy change 9 ± 3 kJ/mol

CNO[C:2](O)(N=[CH2:1])[O:3][CH3:4] → CNO/[C:2](O)=N/[CH3:1].[O:3]=[CH2:4] (loss of formaldehyde): broken C2-O3, C4-H5; formed C1-H5; energy change 48 ± 3 kJ/mol

C=N[C:1](ONC)([OH:2])[O:3]C → C=N[C:1](ONC)=[O:2].C[OH:3] (loss of methanol): broken C1-O3, O2-H4; formed O3-H4; energy change 21 ± 3 kJ/mol

C=NC(O)(OC)[O:1][NH:2][CH3:3] → C=NC(O)(OC)[OH:1].[NH:2]=[CH2:3] (fragmentation): broken O1-N2, C3-H4; formed O1-H4; energy change -74 ± 3 kJ/mol

C=N[C:1](OC)([OH:2])[O:3][NH:4]C → C=N[C:1]OC.C[N:4]=[O:3].[OH2:2] (fragmentation): broken C1-O2, C1-O3, N4-H5; formed O2-H5; energy change 308 ± 3 kJ/mol

CC(=O)/C(=C/C#[CH:1])[O:2][Cl:3] → CC(=O)C(C=C=[CH:1][Cl:3])=[O:2] ([1,5] shift of a group): broken O2-Cl3; formed C1-Cl3; energy change -207 ± 3 kJ/mol

CN(C)C[N:1](C)C[CH:2]=O → CN(C)C[NH+:1](C)C[C-:2]=O ([1,3] hydrogen shift): broken C2-H3; formed N1-H3; energy change 242 ± 3 kJ/mol

CN(C)C[N:1]([CH3:2])[CH2:3]C=[O:4] → C(=[CH2:3])[OH:4].CN(C)C[N:1]=[CH2:2] (fragmentation): broken N1-C3, C2-H5; formed O4-H5; energy change 100 ± 3 kJ/mol

CN(C)CN(C)[CH2:1]C=[O:2] → CN(C)CN(C)/[CH:1]=C/[OH:2] ([1,3] hydrogen shift): broken C1-H3; formed O2-H3; energy change 36 ± 3 kJ/mol

CN(C)C[N:1](C[CH:3]=O)[CH3:2] → CN(C)C[NH+:1]1C[CH:3]([O-])[CH2:2]1 (rearrangement): broken C2-H4; formed N1-H4, C2-C3; energy change 208 ± 3 kJ/mol

C/C(=[CH:1]\C)[C@H:2]1O[C@H:3]1[CH3:4] → C/C([CH2:1]C)=[CH:2]/O[CH:3]=[CH2:4] (rearrangement): broken C2-C3, C4-H5; formed C1-H5; energy change -7 ± 1 kJ/mol

C/C(=[CH:1]\C)[C@@H:2]1[C@H](C)[O:3]1 → CC1=[CH:2][C@H](C)[O:3][C@@H:1]1C ([1,3] shift of a group): broken C2-O3; formed C1-O3; energy change -95 ± 1 kJ/mol

C/C=C(\C)[C@H]1[O:1][C@H:2]1[CH3:3] → C/C=C(\C)C([OH:1])[CH:2]=[CH2:3] (rearrangement): broken O1-C2, C3-H4; formed O1-H4; energy change -28 ± 1 kJ/mol

C/C(=C\[CH3:1])[C@@H:2]1[C@H](C)[O:3]1 → C/C(C=[CH2:1])=[CH:2]/C(C)[OH:3] (rearrangement): broken C1-H4, C2-O3; formed O3-H4; energy change -45 ± 1 kJ/mol

C/C(=C\[CH3:1])[C@H:2]1O[C@H:3]1C → C/C(C=[CH2:1])=[CH:2]\O[CH2:3]C (rearrangement): broken C1-H4, C2-C3; formed C3-H4; energy change -19 ± 1 kJ/mol

PN[CH2:3][CH2:2][NH2:1] → PN[CH:3]=[CH2:2].[NH3:1] (loss of ammonia): broken N1-C2, C3-H4; formed N1-H4; energy change 37 ± 1 kJ/mol

N[CH2:1][CH2:2][NH:3]P → N[CH:1]=[CH2:2].P[NH2:3] (fragmentation): broken C1-H4, C2-N3; formed N3-H4; energy change 56 ± 1 kJ/mol

N[CH2:1][CH2:2]N[PH2:3] → N[CH3:1].[NH+](=[CH2:2])[PH-:3] (loss of methylamine): broken C1-C2, P3-H4; formed C1-H4; energy change 165 ± 1 kJ/mol
=====

Hanging on by a String???

Hangin on by a String?
Are you broken into pieces, hanging on by a string? Is there something in your life that has you strung out?
It is in the brokenness that God begins to re-string our lives.
If you will allow HIM to have all the pieces, he will begin to put them back together.
Many times we get hurt ( broken piece), we get disappointed ( broken piece), we fail at something ( broken piece), we lose someone close to us ( broken piece) life happens ( broken piece)…..
If your feeling broken apart today and find yourself simply hanging on by a string… give it to HIM… He is the master at re-stringing us into wholeness. Back into the “piece” HE wants us to be.
Psalms 34:18. “the Lord is close to the broken hearted.”

Before and After….

We look upon those two words sometimes as the past and the present. The once was, now isn’t or the bad and now the good. BUT before and after can represent a lot of things BUT holding true to those two words there is usually some TRANSFORMATION.
Transformation by webster means: To change the form or outward appearance of, to change the condition, nature of function of , to CHANGE. IT relates to something NEW.
Transformation by God’s word : “Don’t copy the behavior and customs of this world, but let GOD transform you into a new person by changing the way you think. THEN you will learn to know God’s will for you, which is good and pleasing and perfect.” Romans 12:2
Have you ever had a before and after moment in your life? Many hearts have been broken with before and after moments. Many hearts have REJOICED in before and after moments.
We are all DOING LIFE… Sometimes when you ask people how they are, their simple response is “oh, i’m doing life”.
We have been given one life, one breath, one opportunity to CHOOSE our destination. Physically, emotionally, and eternally. Each day is a new opportunity to TRANSFORM anything we aren’t happy about.
I choice this picture to share with you today simple because it was a “FUNNY” on YOGA. Yoga is transformational. Not in some weird way but in the way that you care for yourself. Yoga is the exercise of the mind, body and the spirit.
Over the weekend I’ve run into many who have said, “Oh kathy I want to come to yoga but I don’t think I can do that.” I hope that in talking to many of you that the one thing you hear me say is that YOGA isn’t about DOING something . It’s NOT about a headstand, a crow pose, a backbend. Can it involve those poses …. of course but more than that it’s about transformation. Learning to be still, to rest in the LORD, to find the things in your body that you can do. SIMPLE steps…
I use YOGA as a means of transformation in my own life. IT helps me to stay healthy, to worship GOD on my mat every day and to learn to be quiet and STILL. Something that is hard for me.
IF you haven’t tried YOGA yet … your still on the fence. Please give me a call, let’s talk . Let’s transform together.